# Data
+++
Computed reactant, transition state and product (gas phase, no zero-point energy; ±0.6 kcal/mol)

CCN1CC(=O)N1CC → C=NCC.CCN=C=O (retro-[2+2] cycloaddition)

Start (Å)
C -0.43 1.68 -1.66
C -1.03 1.54 -0.27
N -0.86 0.19 0.25
C -1.24 0.09 1.69
C 0.19 -0.36 1.95
O 0.81 -0.86 2.84
N 0.53 -0.05 0.64
C 1.44 -0.86 -0.16
C 0.80 -2.14 -0.67
H -0.84 0.93 -2.33
H -0.66 2.66 -2.07
H 0.65 1.57 -1.63
H -0.57 2.27 0.41
H -2.10 1.72 -0.30
H -1.51 1.04 2.14
H -1.99 -0.67 1.89
H 2.27 -1.08 0.51
H 1.82 -0.26 -0.98
H 1.53 -2.72 -1.24
H -0.05 -1.91 -1.32
H 0.44 -2.75 0.16

Saddle point (Å), 45.6 kcal/mol above the start
C -1.21 1.18 -1.80
C -1.60 1.39 -0.35
N -1.67 0.16 0.39
C -1.39 0.25 1.73
C 0.06 -0.53 1.49
O 0.30 -1.51 2.16
N 0.66 0.11 0.49
C 1.95 -0.46 0.10
C 1.81 -1.84 -0.54
H -1.83 0.42 -2.26
H -1.32 2.11 -2.36
H -0.17 0.86 -1.85
H -0.96 2.13 0.14
H -2.63 1.76 -0.30
H -1.22 1.24 2.15
H -1.94 -0.43 2.35
H 2.60 -0.52 0.97
H 2.41 0.24 -0.60
H 2.78 -2.19 -0.88
H 1.14 -1.79 -1.39
H 1.42 -2.56 0.18

Product (Å), -12.5 kcal/mol from the start
C -1.19 0.96 -1.55
C -1.98 1.42 -0.33
N -2.52 0.27 0.37
C -2.22 0.14 1.59
C 0.94 -0.73 1.88
O 0.40 -1.27 2.78
N 1.41 -0.05 1.02
C 2.28 -0.28 -0.12
C 2.04 -1.62 -0.77
H -1.82 0.35 -2.20
H -0.83 1.82 -2.12
H -0.33 0.36 -1.24
H -1.34 2.03 0.32
H -2.82 2.03 -0.66
H -1.57 0.85 2.12
H -2.60 -0.70 2.15
H 3.31 -0.19 0.22
H 2.10 0.53 -0.83
H 2.70 -1.75 -1.63
H 1.01 -1.71 -1.11
H 2.24 -2.43 -0.07

Bond lengths, start to saddle to product (Å; atoms in order): N3-N7 1.47, 2.33, 4.00; C4-C5 1.52, 1.66, 3.28

* * *

Calculated start, saddle point and product (electronic energies, gas phase; machine-learned potential, ±3 kJ/mol)

C[C@H]1OCC(N)(N)C(=O)[C@H]1C → C[C@H]1OCC(=N)C(=O)[C@H]1C.N (loss of ammonia)

25
reactant, positions in Å
C -1.62 -2.17 -0.14
C -0.59 -1.08 -0.33
O -1.25 0.05 -0.90
C -0.34 0.91 -1.55
C 0.93 1.20 -0.73
N 2.02 0.36 -1.21
N 1.24 2.61 -0.86
C 0.75 0.74 0.72
O 1.16 1.42 1.63
C 0.10 -0.62 0.96
C -0.84 -0.53 2.16
H -2.00 -2.49 -1.11
H -2.46 -1.80 0.45
H -1.18 -3.02 0.37
H 0.18 -1.42 -1.03
H -0.04 0.49 -2.52
H -0.88 1.84 -1.74
H 2.87 0.57 -0.69
H 2.21 0.61 -2.18
H 0.45 3.17 -0.55
H 2.00 2.84 -0.23
H 0.91 -1.31 1.19
H -1.71 0.09 1.92
H -1.18 -1.51 2.46
H -0.32 -0.07 2.99

25
transition state, 228 kJ/mol above the reactant
C -1.47 -2.33 -0.02
C -0.53 -1.18 -0.27
O -1.30 -0.14 -0.87
C -0.53 0.90 -1.45
C 0.86 1.02 -0.82
N 1.87 0.29 -1.55
N 1.42 2.43 -1.01
C 0.86 0.66 0.65
O 1.44 1.35 1.47
C 0.12 -0.61 1.00
C -0.88 -0.31 2.11
H -1.81 -2.75 -0.96
H -2.34 -2.01 0.55
H -0.95 -3.12 0.54
H 0.26 -1.48 -0.96
H -0.38 0.74 -2.52
H -1.10 1.82 -1.29
H 2.57 -0.06 -0.90
H 2.15 1.79 -1.68
H 0.79 3.15 -1.36
H 1.84 2.72 -0.13
H 0.87 -1.32 1.37
H -1.69 0.31 1.73
H -1.31 -1.22 2.51
H -0.38 0.22 2.92

25
product, 35 kJ/mol relative to the reactant
C -2.05 -2.01 0.25
C -0.74 -1.42 -0.23
O -1.04 -0.42 -1.19
C 0.07 -0.11 -1.99
C 1.31 0.19 -1.19
N 2.35 0.66 -1.76
N 0.71 2.97 -0.04
C 1.31 -0.11 0.30
O 2.28 0.20 0.97
C 0.10 -0.80 0.89
C -0.67 0.23 1.73
H -2.54 -2.53 -0.57
H -2.71 -1.22 0.60
H -1.88 -2.71 1.07
H -0.15 -2.20 -0.71
H 0.30 -0.94 -2.67
H -0.19 0.76 -2.59
H 3.08 0.77 -1.05
H 1.15 3.08 -0.95
H 0.33 3.87 0.21
H 1.45 2.77 0.61
H 0.48 -1.58 1.55
H -1.10 0.99 1.09
H -1.46 -0.26 2.29
H 0.01 0.70 2.44

Bond lengths, start to saddle to product (Å; atoms in order): C5-N7 1.45, 1.53, 3.06; N6-H19 1.01, 1.54, 2.82; N7-H19 2.59, 1.18, 1.01


C[C@@H]1SC[C@]12O[C@]2(C)S → CC(=S)[C@]1(O)CS[C@H]1C

19
reactant, positions in Å
C 1.34 2.07 -0.42
+++

# Task
Write out the line above that has "-2.22 0.14".

# Answer
C -2.22 0.14 1.59

Tag Archives: maintaining your federal disability pension plan

OPM Disability Retirement: The Pre-planned Life

Planning is part of our culture; from birth, to plan for old age; from the first entrance into a career, to consider the options for retirement funding; from the days of schooling, to determine the course of one’s career; and multiple intermediate pre-planning considerations, often mundane in nature, such as what to eat for dinner, how many children to have, where to live, etc.  Whether animals plan for the day, and to what extent, may be debated; what cannot be disputed is the extent and complexity in comparison to the pre-planning engaged in by Man.

But life rarely follows along the neat and uninterrupted course of a plan determined days, months or years prior; instead, the hiccups of life are what make for interesting interludes of unexpected turns and twists.  The proverbial nest egg may not have developed as quickly; one’s expectations of career goals may not have blossomed; a child may have come unplanned; or a lost puppy may have appeared at one’s doorstep.

Medical conditions are somewhat like those interruptions of interludes; they may not be as pleasant as some other hiccups, but they are realities which people have to deal with.

For Federal and Postal employees who find themselves in a situation where medical conditions prevent them from performing one or more of the essential elements of one’s job, it is important to undertake two preliminary steps:  An assessment of the medical condition and whether it is likely to resolve within a year or less; if not, to investigate and become informed about Federal Disability Retirement benefits from the U.S. Office of Personnel Management, whether under FERS or CSRS.

One of the elements which must be shown is that one’s medical condition will last a minimum of 12 months.  This can normally be easily accomplished by a doctor who can provide a prognosis fairly early on in the process.

And perhaps a third step:  A recognition that lives rarely travel along a pre-planned route, no matter what you were taught to believe, and more than that, that the value of one’s life should not be reflected by veering into the unknown.


Robert R. McGill, Esquire

CSRS & FERS Disability Retirement: Pre and Post

Issues revolving around the initial application stage, during the application stage, and after the approval, are often of equal importance.  This is because the approval of a Federal Disability Retirement application under FERS or CSRS will ensure the financial and economic survival and viability of the Federal or Postal employee.  Thus, in the pre-approval stage of the process, it is often good to engage in some future planning:  How hard will I fight for Social Security Disability?  Will I be getting a part-time job to supplement my income?  Where will I live?  During the process of obtaining disability retirement, there is the long wait, and the ability to remain financially afloat while receiving little or no financial support.  Post-approval, there are issues of the potential for receiving a Medical Questionnaire from the Office of Personnel Management.  Whether the current doctor will continue to be supportive, or will I move and need to find another doctor?  Because getting Federal disability retirement benefits is a life-long process, it is important to get sound legal advice from a competent attorney throughout the process — pre, during, and post process.


Robert R. McGill, Esquire

FERS & CSRS Disability Retirement: OPM's Methodology

When the Office of Personnel Management (OPM) approves a federal disability retirement application, a separate page from the approval letter will often be attached, which states the medical basis upon which the disability retirement application was approved. The separate page will often state something to the effect of: “You submitted an application for disability retirement based upon medical conditions, A, B, C & D; however, your application was approved for medical condition B only.”

The concern here, of course, is that if you are later selected to answer an OPM Medical Questionnaire asking you to re-establish your medical disability for continuation of your disability annuity some years later, that you make certain that you answer such a Medical Questionnaire based upon that very medical condition upon which you were approved. This is obviously important. Some have questioned whether or not you can appeal the approval letter based upon the fact that you believe OPM should have approved you based upon a different medical condition. In my view, this is not an appealable issue, and if you question OPM as to whether they should have considered you disabled based upon another medical condition, you may be in greater danger by OPM reversing themselves based upon a re-review of your case. It is best to leave “well enough alone”. Accept the approval letter based upon the identified medical condition, and inform your treating doctor that you may need his input in the future — to address that very medical condition for which you were approved.


Robert R. McGill, Esquire